Status: Might be done...need help with ideas if I'm going to continue...

Never There

Entering the World of Burgundy

The stupid van reminded me of a creeper van…

Lowest calculated barriers found (electronic energies, gas phase; reactants and products apart; closed-shell steps only)

C[C@]12ON[C@H]1[C@@H]2S
  CC1(C=S)CNO1   Ea = 60.2 ± 0.5 kcal/mol, energy change -13.3 ± 0.5 kcal/mol
  C[C@H]1ON[C@H]1C=S   Ea = 61.6 ± 0.6 kcal/mol, energy change -11.7 ± 0.5 kcal/mol
  C[C@@H]1ON2[C@H]1[C@H]2S   Ea = 94.4 ± 2.1 kcal/mol, energy change -4.1 ± 0.5 kcal/mol

* * *

C/C=C/C(F)Cl.CC1(C)CC1S
  C[C@H](C[C@@H](F)Cl)S[C@@H]1CC1(C)C   Ea = 47.1 ± 0.9 kcal/mol, energy change -22.9 ± 0.8 kcal/mol
  C[C@H](C[C@@H](F)Cl)[C@]1(S)CC1(C)C   Ea = 82.1 ± 0.8 kcal/mol, energy change -24.6 ± 0.8 kcal/mol

* * *

C=C/C(=C\C)N=C
  C=CC1=NCC1C   Ea = 36.5 ± 0.5 kcal/mol, energy change 0.4 ± 0.5 kcal/mol
  C#N.CC=C=CC   Ea = 57.9 ± 0.5 kcal/mol, energy change 16.5 ± 0.5 kcal/mol
  C=CC(C=C)=NC   Ea = 66.6 ± 0.5 kcal/mol, energy change 1.9 ± 0.5 kcal/mol

* * *

C[C@]1(O)N=CN[C@@H]1O
  CC(=O)C(O)NC=N   Ea = 45.5 ± 0.6 kcal/mol, energy change -0.2 ± 0.6 kcal/mol
  CC(O)(C=O)/N=C\N   Ea = 47.6 ± 0.6 kcal/mol, energy change 5.0 ± 0.6 kcal/mol
  CC1(O)C=NC=N1.O   Ea = 56.1 ± 0.6 kcal/mol, energy change 18.3 ± 0.6 kcal/mol
  C=C1N=CNC1O.O   Ea = 69.0 ± 0.6 kcal/mol, energy change 16.1 ± 0.6 kcal/mol
  C.OC1=NC=NC1O   Ea = 80.3 ± 0.6 kcal/mol, energy change 17.2 ± 0.6 kcal/mol

* * *

CN(S)CCCCCF
  C[NH+]([S-])CCCCCF   Ea = 40.0 ± 0.6 kcal/mol, energy change 6.3 ± 0.6 kcal/mol
  CN(S)C1CCCC1.F   Ea = 94.5 ± 0.7 kcal/mol, energy change -3.6 ± 0.6 kcal/mol

* * *

CBC(O)/C=C(/C)S
  CB/C=C/C(C)=S.O   Ea = 27.3 ± 0.6 kcal/mol, energy change 2.0 ± 0.6 kcal/mol
  CBC(CO)C(C)=S   Ea = 43.4 ± 0.6 kcal/mol, energy change -3.8 ± 0.6 kcal/mol
  C[BH-]([OH2+])C=C=C(C)S   Ea = 73.1 ± 0.6 kcal/mol, energy change 9.8 ± 0.6 kcal/mol

* * *

C=COC(C#N)CN
  NCC=C=NCC=O   Ea = 42.5 ± 0.6 kcal/mol, energy change 13.3 ± 0.6 kcal/mol
  CC=O.N#C/C=C/N   Ea = 48.5 ± 0.6 kcal/mol, energy change -6.7 ± 0.6 kcal/mol
  C=COC=C=N.C=N   Ea = 61.4 ± 0.6 kcal/mol, energy change 54.4 ± 0.6 kcal/mol

* * *

O=C1[C@H](Cl)C(O)=C[C@H]1O
  O=C1C=C(O)[C@@H](Cl)[C@@H]1O   Ea = 43.0 ± 0.7 kcal/mol, energy change -11.9 ± 0.6 kcal/mol
  Cl.O=C1C=C(O)C=C1O   Ea = 45.1 ± 0.6 kcal/mol, energy change 5.4 ± 0.6 kcal/mol
  O.O=C1C=CC(O)=C1Cl   Ea = 56.7 ± 0.6 kcal/mol, energy change 8.7 ± 0.7 kcal/mol
  O=C1C[C@@H](O)C(=O)[C@@H]1Cl   Ea = 67.6 ± 0.6 kcal/mol, energy change -6.6 ± 0.6 kcal/mol
  O=C1[C@@H](Cl)[C@@]2(O)[C@H](O)[C@@H]12   Ea = 70.2 ± 0.8 kcal/mol, energy change 29.0 ± 0.6 kcal/mol
  C=C(O)C(Cl)C(=O)C=O   Ea = 72.2 ± 0.7 kcal/mol, energy change 12.1 ± 0.6 kcal/mol
  O=C1[C@H](Cl)[C@H](O)[C@H]2O[C@@H]12   Ea = 82.6 ± 0.7 kcal/mol, energy change 14.8 ± 0.6 kcal/mol
  O=C=CC(O)C(=O)CCl   Ea = 90.3 ± 0.6 kcal/mol, energy change 10.9 ± 0.6 kcal/mol

I was horrified.

There were two other people in the van, one an old man with graying hair and beard, and a woman, probably I her early thirties with bleached blonde hair and an upturned nose. You could see bright red hair coming in at the roots. It was a nasty red, too. But she could’ve gone with a better color than BLONDE…

I saw the facility after we had been traveling for about an hour. It looked exactly like a hospital.

The two weirdos in the front seat hadn’t said a word to me the entire time.

The van pulled into the facility gates (they had gates!!), and went down a long drive until it finally pulled up to a door.

I sat there expectantly. They probably were going to have to talk to me now.

They climbed out of the car, and then Blondie opened my door. Was I not to be trusted or something with a car door handle??

“Please follow us.” Blondie spoke with a pompous, look-at-me-I’m-so-perfect voice. I wanted to smack her, just to see what would happen.

I followed her and the old guy up into the facility. And I admit, I was totally shocked at the inside.

In the front was a small room, kind of like a hospital waiting room. That wasn’t too shocking, mainly because I had been expecting it. There was a receptionist at a desk, and she looked like the jittery sort. She was fat and had thin dyed red hair, and was wearing these ugly purple horn-rimmed glasses. And she was wearing make up that mainly consisted of purple. Geez…what a creeper.

There was a door directly in front of the door we had just come through.

This was the part that shocked me.

There was a single room, probably as large as a Wal-Mart would be without all of the shelves. Half of it was filled with chairs and tables, and the other half with sofas. The chairs and tables were all a dark wood, and had burgundy cushions. The couches were the same burgundy, accented with these olive-green pillows. The carpet was beige.

There was a second floor, and it bordered all around the room. You could see that there was a glass wall where there would normally be railings, but it went all the way up to the ceiling.

Great. Apparently they expected suicidals here. They never liked me… And I have no idea why.

All along the hallway were these doors, and I’m pretty sure they led to rooms. Like, rooms the kids stayed in. Apparently privacy here wasn’t an option. The rooms were all in a glass hallway, only a door separating you and Wal-Mart.

The doors to the rooms matched the furniture…obviously these people were OCD about matching things. Ughh.

I looked around for a clock until I found one. It was about 10:30. Oh, and go figure. The clock was burgundy too. If they force us into anything burgundy, I’m gonna scream.

“Follow. Me,” Blondie sniped at me.

I rolled my eyes.

I followed her into a room (burgundy door), and the she shut the door behind us. I sat down in a burgundy chair in front of the desk, and she sat in a bigger burgundy chair across from the desk.

I’ve already started hating burgundy.

“So. You must be Katie Marshall,” she said. “My name is Dr. Vang. I am the administrator here. The man you saw with us earlier was Dr. Collins, and he is the head director of St. Barbara’s.”

I wasn’t paying attention. I was too preoccupied with thoughts of why the van wasn’t burgundy.

“This is a facility that helps treats kids from ages 13 to 16. We have kids sent in from everywhere, and only by their parents. Everyone here has had no visits to a doctor about being whatever their diagnosis happens to be. People are sent here purely because their parents don’t want to take their child to a doctor, and have to pay them tons of money just say you have a problem and give you some pills.

[calculated results, not part of this piece]
[1,3] hydrogen shift, calculated reaction energy (gas phase, electronic energies; closed-shell steps only; machine-learned potential)

reaction energy in kJ/mol
O=C1COC2=N[C@@H](S)[C@H]1C2>>O=C1COC2=[NH+][C@@H]([S-])[C@H]1C2  117 ± 9
CC1=CC(N)C1>>CC1=CC([NH3+])[CH-]1  279 ± 2
C=CN=C=CCO>>C=C/N=C/C=C/O  -65 ± 2
CC/C(C#N)=C(/C)NC>>C=C([NH2+]C)[C-](C#N)CC  184 ± 3
OC1=NC(CF)CC1=S>>O=C1NC(CF)CC1=S  -33 ± 3
C=C=C(CNC)NCBr>>C=C/C(CNC)=N/CBr  -42 ± 3
O=C1CNCC2=C1C2>>OC1=CNCC2=C1C2  50 ± 2
N/C=C/C(=S)CO>>N/C=C/C(S)=C\O  25 ± 2
COCC(=N)C(=O)SC>>CO/C=C(/N)C(=O)SC  11 ± 3
C=C(CC)C(C=O)CC>>CC/C(C)=C(/C=O)CC  -18 ± 2
CC1(N)CC12CC2>>CC1([NH3+])[CH-]C12CC2  291 ± 2
C#C/C(O)=N\CC>>C#CC(=O)NCC  -51 ± 2
C=C(O)NCC(F)(CC)OC>>CCC(F)(C/N=C(/C)O)OC  -47 ± 3
CNC1=C(C)SCN1>>C/N=C1\NCSC1C  -36 ± 2
C=CC(=O)C(C)(N)Cl>>C=C=C(O)C(C)(N)Cl  109 ± 2
CC(=O)N(C)C=O>>C=C(O)N(C)C=O  77 ± 2
C=C(O)C1=C[C@@H](C)[C@H](F)C1>>CC(=O)C1=C[C@@H](C)[C@H](F)C1  -42 ± 3
C/N=N/C(=O)C(=O)O>>C=NNC(=O)C(=O)O  -59 ± 2
C=C=C(C)C(C=S)PN>>C=C=C(C)/C(=C/S)PN  13 ± 3
FC1=CP1>>FC1=PC1  -39 ± 1
C[C@@]12C(=O)[C@H]1[C@@H]2N>>C[C@@]12C(O)=C1[C@@H]2N  131 ± 2
CC(=S)C(=S)OC(C)O>>C=C(S)C(=S)OC(C)O  20 ± 3
CC/N=C(/CC)SOC>>C/C=C(/NCC)SOC  25 ± 3
N/C=C/C(=S)CO>>N=CCC(=S)CO  33 ± 2
C=C(N)C(C)(CO)CF>>CC(=N)C(C)(CO)CF  -23 ± 3

“Here we are purely a volunteer group, and we do our best every day to help each and every one of you. At the present time, there about 90 kids in the facility. The doors you saw on the second floor all lead out to hallways, and within those hallways are about ten rooms. You will be in sector 11, in room 9. Your neighbors will be Sean Bradford, Melanie Ayers, Michelle Rodriguez, and Aaron Cotton. We do not believe that boys and girls should be separated from each other, so there will be two boys in your sector.”

She handed me a piece of paper. “Here is your daily schedule. You will follow this each and every day, unless we instruct otherwise. We have already brought your things up to your room, so if you would like to head up there now, you are welcome to. We will be up there in 30 minutes to give you choices for decorating your room, unless you would like it to stay they burgundy, olive, and beige set-up it currently is.”

Oh, hell no! I was NOT keeping ANYTHING burgundy in my room!!

“The staircase from here is right on the left. We will do our best to make your stay enjoyable.” She concluded with a smile. She was acting like this was some resort or was kinda pissing me off, actually.

I got up and left the room.

I found the staircase immediately and went up. I walked to the left, seeing that sector 20 was there, and it went down from there.

When I finally found sector 11, I couldn’t get in. There was a keypad there, obviously awaiting a password.

“It’s on your schedule,” someone whispered behind me. I probably jumped about a mile.

“Ahh…sorry. I’m Sean, by the way.” He held out his hand.

He was a little taller than me, probably about five feet and six inches tall, and he had light brown hair that did this weird flippy thing in the front. He was pale, but not, like, ghost pale. And he wasn’t wearing burgundy! Oh, thank you God…

I just looked at his hand. I wasn’t going to shake it. And after about 10 seconds of just holding it there, he pulled it back awkwardly.

“Here. It’s, uhh, four-seven-six-six,” he said as he punched in the numbers. The he opened the door.

I practically ran to my room. At least this door didn’t have a keypad. I opened the door and closed it immediately, locking it.

What was wrong with me? Normally I’m friendly and outgoing. I just left a guy in a hallway. And I normally would’ve talked to him! He was nice and kind and—

Next comes numbers from a calculation. The article continues afterwards.
/*
Computed activation energies (electronic energies, gas phase; from a machine-learned potential, ±0.4 kcal/mol)

CC=[C:4]=C[CH:3](C)[CH2:2]C=[CH2:1] → C/C=[C:4](\C=[CH:3]/C)[CH2:1]C=[CH2:2] ([3,3] sigmatropic shift): broken C2–C3; formed C1–C4; Ea = 30.0 kcal/mol

C=C[CH2:1]C(C)[CH:2]=[C:3]=CC → C=C[C@H:1]1[C@@H](C)[C@@H:2]1/[CH:3]=C\C (rearrangement): broken C1–H4; formed C1–C2, C3–H4; Ea = 53.0 kcal/mol

C=[CH:1]CC(C)[CH:2]=[C:3]=[CH:4]C → C=[C:1]1C[C@H](C)[C@@H:2]2[C@H:3]1[C@H:4]2C (rearrangement): broken C1–H5; formed C1–C3, C2–C4, C3–H5; Ea = 75.4 kcal/mol

C=CCC(C=[C:2]=[CH:3]C)[CH3:1] → C=CC[C@H]1C=[CH:2][C@H:3](C)[CH2:1]1 (rearrangement): broken C1–H4; formed C1–C3, C2–H4; Ea = 107.2 kcal/mol
*/

Then I realized why.

He reminded me of Dylan.